Cute Brute

Back at my childhood home in Kisii,
Next to the home with the tall mango tree,
Lived a nice old man with a dog named Brute;
Part hound, part terrier and part “really cute”,
Sharp as attack and safe as Troy,
Yet a bundle of energy, so full of joy.
If he was happy, just for a while,
His mouth would form what looked like a smile.
So it was no wonder that I did fall
For dear Cute Brute, weird smile and all.
For I was just a little boy
Beast and bug were my joy.
(And what separates men from boys
Is difference in size of their toys!)
But so long as the sun did shine,
The old man’d never let Brute be mine.
“Not for a million bob!” he said,
“Only if my old self were dead!”
But he would let me visit to play,
And that would always make my day.

More than just the average mutt,
Brute was way above the cut.
Though he’d also beg and roll,
Could he have a human soul?
Once I climbed the mango tree,
To selfishly fill my mouth with glee
Reaping where I had not sown
Then my cover was almost blown
For who should chance to see my sin
But Cute Brute, he of the half-grin!
Many before me he had caught,
And what a lesson were they taught!
But instead of barking like a hound,
He didn’t utter even a sound.
Instead he sat there, half-smile and all,
Making my guilty insides crawl.
I came down, and since then,
I’ve never stolen a thing again.
I heard the news the other day,
Cute Brute’s soul had flown away,
Because of him, I’m not a thief,
I’m a good man, to be brief.
There will be heart ache for a while,
For I’ll miss Cute Brute, he of the half-smile.


She somehow succeeds to hold back the tears,
But her heart is still hurting,
She’s endured a lot for many years,
Yet there’s still a lot that’s wanting,
Valiantly fighting for the blind man
Who thinks that he can see,
Vainly, proudly, he scorns her plan
To set the blind man free.

In one fatal blow the big man strikes
And the blind man’s in a box,
And through her heart, enormous spikes
He drives through with rocks.
So now she cant, try as she might,
Get the man unboxed,
And the blind man’s still void of sight
To see he’s been outfoxed.

A day will come when the blind man
Will open his eyes wide,
To find himself caged in a can
Unable to get outside,
She wont be there to get her out
Coz she’ll be long gone,
And no matter how loud and long he’ll shout,
He’ll only regret his scorn.


It’s not easy to trust You,
To believe that You’ll come through
And be true to what You said You’ll do;
Coz sometimes You just don’t make sense.
You want me to go through the wilderness
When there’s a shorter path to that place;
And when it’s in plain sight,
It seems “right” to take flight from Your light,
And fight for what’s “rightfully” mine;
Forgetting there’s a reason for every single season;
That there’s growth when I’m under pressure;
And learning in good measure
In the absence of leisure.
And besides, You’re always with me.
So I will wait on You …


I stand on the edge of the ledge,
Heart overbeating;
Sweating yet I’m not overheating.
Thinking of what would happen if the ground and I were meeting
By means of gravitation and lack of levitation.
Nothing much to go back to.
I messed,
And the world did the rest.
They mock and jest the unwelcome guest that I am.
So this pest thinks the best way out of this jam Is to move forward…

I stand on the edge of the ledge,
Knowing what would happen if I dared.
From the judgment seat
To the pit of heat,
“And it won’t be alright because I don’t like the way it hurts…”
Forward, backward, ahh!!
I will stay here,
Rooted in fear,
Afraid to draw near,
Afraid of the world’s jeer,
Trapped outside…

I stand on the edge of the ledge,
Realizing this is just a season;
That everything happens for a reason.
Gaining courage to face my fears,
The world’s taunts and jeers.
For there’s One Who’s always hear;
Ever dear,
Who hears me when I cry inside,
Is near when I sigh,
Will save me before I die…

I stand on the edge of the ledge no longer…

-- calculated results --
<<<
Calculated start, saddle point and product (gas phase, no zero-point energy; from a machine-learned potential, ±1.4 kcal/mol)

CC1=C(C)[SiH2]C(C)(C)C1 → C=C=C(C)CC(C)(C)[SiH3]

Reactant (Å):
C -1.51 -2.21 -0.01
C -0.78 -0.91 -0.17
C -1.29 0.24 -0.66
C -2.70 0.45 -1.12
Si 0.06 1.50 -0.69
C 1.25 0.50 0.37
C 1.09 0.93 1.84
C 2.73 0.56 -0.02
C 0.68 -0.93 0.21
H -1.53 -2.50 1.05
H -2.53 -2.19 -0.37
H -0.97 -3.01 -0.54
H -3.32 -0.45 -1.06
H -2.72 0.79 -2.16
H -3.19 1.23 -0.53
H 0.58 1.76 -2.06
H -0.30 2.81 -0.10
H 1.68 0.28 2.49
H 1.44 1.96 1.99
H 0.05 0.88 2.16
H 3.32 -0.10 0.61
H 3.12 1.57 0.09
H 2.87 0.26 -1.06
H 1.24 -1.47 -0.56
H 0.83 -1.50 1.14

Transition state (Å), 98.3 kcal/mol above it:
C -1.71 -2.05 0.57
C -0.84 -1.02 -0.07
C -1.28 -0.01 -0.91
C -2.40 0.04 -1.70
Si -0.10 1.49 -0.69
C 1.17 0.43 0.31
C 1.06 0.83 1.79
C 2.62 0.55 -0.14
C 0.65 -1.02 0.17
H -1.56 -2.05 1.65
H -2.76 -1.88 0.36
H -1.44 -3.05 0.22
H -3.08 -0.81 -1.77
H -2.57 0.87 -2.36
H -1.89 2.07 -1.07
H 0.50 2.05 -1.92
H -0.42 2.59 0.26
H 1.70 0.18 2.40
H 1.37 1.86 1.95
H 0.04 0.73 2.15
H 3.27 -0.10 0.45
H 2.99 1.57 -0.02
H 2.74 0.28 -1.19
H 1.14 -1.49 -0.68
H 0.90 -1.62 1.06

Product (Å), at 39.3 kcal/mol:
C -1.48 -1.89 1.04
C -0.93 -1.16 -0.15
C -1.70 -0.82 -1.16
C -2.45 -0.46 -2.17
Si 0.25 1.91 -0.76
C 0.97 0.53 0.30
C 0.55 0.76 1.76
C 2.50 0.62 0.22
C 0.55 -0.86 -0.20
H -1.26 -1.35 1.97
H -2.56 -2.02 0.97
H -1.01 -2.87 1.12
H -2.63 -1.12 -3.00
H -2.91 0.52 -2.20
H -1.20 2.09 -0.56
H 0.51 1.66 -2.20
H 0.93 3.17 -0.38
H 0.97 -0.02 2.40
H 0.91 1.72 2.13
H -0.54 0.75 1.87
H 2.95 -0.17 0.83
H 2.87 1.58 0.58
H 2.85 0.48 -0.81
H 0.92 -0.99 -1.22
H 1.07 -1.61 0.42

Changing bonds at start, saddle and product (Å; atoms numbered as listed): C3-Si5 1.86, 1.92, 3.38; C4-H15 1.09, 2.19, 3.26; Si5-H15 3.27, 1.92, 1.48
>>>

The One

Who is the One?
Is it the one who makes my heart beat faster
And my knees as pasta;
Whose voice freezes time in its prime
and chimes out the rhymes in my mind;
Who stutters the eloquent, stumbles the cool,
Turns the genius into a fool?
Is it the one whose beauty is not just skin,
But is beauty from without to within?
Is it the one who invaded my mind
And conquered my heart?
Is it the one I stress to impress?
Whose joy makes me smile,
Whose frown makes me walk a mile
or more to remove the vile bile that’s stolen her smile?
Is this the one?
Or is it someone else…

Her Shadow

I stand in her shadow,
Longing for her gaze.
But that, like mist, is a haze.
I long to hear her voice,
Bless or curse, I make no choice.
But it seems like,to her, I don’t exist,
Like a figment of her imagination,
Or as salt in a solution adds no volume,
So am I; void, a vacuum.

By now the ladies’ fingers’ have found the criminal;
“It’s the guy’s fault, he’s the animal!”
But what wrong did I do?
I blew no bomb,threw no shoe.
I only told the truth;
But maybe I lacked ruth…

The fact is I didn’t act with tact.
I lacked the right words,
And what I had were,well, just words,
Violently tearing her apart,
Repeatedly stabbing at her heart…

And so I stand in her shadow,
Longing for her gaze,
Hoping she’ll turn around and smile
Without bile;
And all the darkness will melt away…


You’ve done it again!
You’ve discarded logic and left me in pain
To desire to gain what my mind considers vain
And believes I should refrain
For I cannot attain this one…
But if my namesake couldn’t understand you,
Who am I to try?

But no,you reign my desire,
And fan the fire within me
I look away,but no,you still want
I close my eyes but no, you still pant.
I give explanations and worked out calculations
Of probable permutations to bend your inclination
But all my justifications give increased determination
To exact my destruction on this hopeless cause.

So I persevere
As you lay me to waste,
Pound me to paste
Hoping to taste relief
Wishing the prophet,my namesake
Had better luck than I
In understanding the heart…


So near, yet just out of my grasp,
She taunts me.
Though I chase hard, she doesn’t flee;
She looks on with glee
At me,
Deriving joy from the plea
That in my eyes she sees

In vain I try some more,
But though she jests
I will not rest.
I cannot leave the floor,
I will not shut the door.
This quest dwells deep within my heart core
And to fail will leave my heart sore.
It will never be a bore,
A melancholic chore,
To chase some more.

Then the veil was removed!
And I saw why she daunts me
Taunts me
Trying to make me see
Why we can never be.
For, you see
My tail and I are one!
We have always been, how can we ever be?
So I bark and wag my tail in glee,
Knowing she will never flee
For we were always meant to be.

The Bogey-Man

My monster lives inside me
he lies under my skin
covered by my hypocrisy
kept safe by my deceit
he ravages my conscious
and mutilates my innocence
my monster eats at my soul
leaving me empty, heartless and cold
leaving me unfettered, curious and bold
for where i was chained to my conscience
i now am free and oblivious
where i was bound by my duty
i am now at ease
and so i live a lie
covering up the hideous me i have become
and let the lie live for me

my monster lives inside me
willing me, pushing me…..fooling me,
no conscience to atone, no morals to condone
i fight so hard to hide him
cover him up with my disguise
but just beneath the surface
he fights from my inside
then he shows me all my fantasies
illicit, secret burdens i bear
sensual satisfactions for my wants and cares
hidden addictions to contraband experiences
then i lose my will to fight anymore
i become the monster, hungry and lusting
pursuing my addictions, blinded and greedy
i ravage all around me, uncaring and unloving
and in my lustful stupor i kill
friendships, family……wounds that hurt to heal
and it feels good…oooh so good
to live inside my fantasies
to dance outside my boundaries
only to realize my nightmares are my memories
and this satisfactions makes up my miseries
…this pleasure only adds to my injuries

my monster lives inside me…….
alienating those i love
chocking me in the smoke of those bridges i’ve burned
hiding in the shadows of lessons i failed to learn
cursed with the memories of a life i once had
haunted by the truth i have now come to know
…….that my monster is me.

By Samson Mbugua


My heart smiles whenever she’s glad,
It cries whenever she’s sad.
I’d go round the world to dry her tears,
Slay all the monsters to allay her fears.
Whenever life gives creases,
What I’d give to be beside her, to pick up the pieces…

But alas! It can never be,
The one beside her can never be me;
She’s got someone else to share starry skies,
And when life gives lemons, to dry her eyes,
Leaving my heart torn to shreds.
Now my future’s a painful dread…

My heart cries but I do not sadden;
My mind can’t comprehend yet I don’t madden;
For I know the One who lights my way,
Who gives life and takes it away.
He gives peace to those in pain,
And I guess that’s all I need to gain…